#DailyDevotion You Have Been Sanctified & Called Holy By Our LORD Jesus Christ
1 Cor. 1:1-3 I PAUL, APOSTLE OF CHRIST JESUS, called by God’s will, and Sosthenes, my fellow Christian, 2to God’s church in Corinth, made holy by Christ Jesus and called to be holy, with all who anywhere call on the name of our Lord Jesus Christ, their Lord and ours —3may God our Father and the Lord Jesus Christ give you grace and peace.
When I was a young Christian, I was deceived by a group of Christians into thinking they were the true Church because of their name. There were several sects which practice this deception. Well I don’t know if they all did it to deceive. But one particular one said the true Church always was identified by the name Church of God in name of place. Now our translation here didn’t follow the King James and instead translates it, “God’s church in Corinth.” Then there is Church of God in Christ. But the name isn’t important. What matters is, what does this Church teach?
Now, Paul in most if not all his letters identifies himself as an apostle. An apostle is one who is sent by Jesus, with Jesus’ authority and Jesus’ teaching. He does so also in this letter to the Corinthians. Paul is not self-appointed. Jesus told him to go and Jesus spent several years teaching Paul in the wilderness after his conversion.
Now Paul in his greetings to the Corinthians says something important about them that also applies to us and if we believe will save us a lot of uncertainty and heartache. He tells them and us we are made holy by Christ Jesus and are called to be holy. That is we are sanctified in Christ Jesus. This is not something we have done. This is something the Holy Spirit has done and is doing to us through our baptism into Christ Jesus (Rom. 5), the preaching of Jesus’ Word, and the reception of the Sacrament of the Altar. So now you and I can take a big sigh of relief. We are already saints of God in Christ Jesus by God’s work in us.
Even “called to be holy” isn’t something we are told to do. Called and holy here are actually adjectives in the Greek. So the first holy is a perfect, passive, participle—that means it is something that happened to us in the past, completed action that has an ongoing effect. There is no verb “to be” in the text. So it is just “called holy” and adjective pile up. Now it isn’t like somewhere else in the New Testament we aren’t commanded or told to be holy or to live holy lives. But it isn’t here. The Corinthians, as messed up as they were, are sanctified and called holy “with” everyone who calls upon the name of the LORD Jesus Christ. We are not individual Christians doing our individual things. We are one holy body of sanctified, called/elected holy people with all other sanctified, called/elected holy people.
Next comes calculated results. The piece continues afterwards.
Calculated start, saddle point and product (gas phase, no zero-point energy; from a machine-learned potential, ±1.8 kJ/mol)

CSCC(N)O → CSCC=O.N (loss of ammonia)

15
reactant, positions in Å
C 1.413 0.239 -0.178
O 2.086 1.470 -0.029
N 1.490 -0.169 -1.563
C -0.042 0.376 0.239
S -0.850 -1.241 0.270
C -2.465 -0.714 0.862
H 1.918 -0.443 0.512
H 1.876 1.974 -0.822
H 2.411 -0.523 -1.781
H 0.814 -0.894 -1.771
H -0.076 0.816 1.234
H -0.558 1.032 -0.465
H -2.927 -0.023 0.162
H -3.085 -1.602 0.948
H -2.375 -0.246 1.841

15
transition state, 169 kJ/mol above the reactant
C 1.428 0.454 -0.009
O 1.961 1.686 -0.148
N 1.525 0.047 -1.501
C -0.029 0.436 0.423
S -0.728 -1.227 0.297
C -2.408 -0.870 0.836
H 2.014 -0.268 0.577
H 1.890 1.173 -1.455
H 2.244 -0.639 -1.699
H 0.650 -0.222 -1.942
H -0.074 0.788 1.453
H -0.587 1.132 -0.205
H -2.876 -0.137 0.183
H -2.968 -1.800 0.788
H -2.409 -0.507 1.861

15
product, 38 kJ/mol relative to the reactant
C 1.367 0.803 0.545
O 2.012 1.778 0.247
N 1.557 -0.442 -2.021
C -0.141 0.779 0.500
S -0.799 -0.859 0.114
C -2.305 -0.791 1.101
H 1.843 -0.112 0.929
H 1.895 0.470 -2.301
H 2.275 -1.110 -2.268
H 0.748 -0.652 -2.591
H -0.478 1.034 1.509
H -0.494 1.544 -0.188
H -2.955 0.017 0.772
H -2.820 -1.737 0.955
H -2.075 -0.674 2.159

Bond lengths, start to saddle to product (Å; atoms in order): C1–N3 1.45, 1.55, 2.86; O2–H8 0.96, 1.41, 2.87; N3–H8 2.30, 1.18, 1.01

* * *

Computed reactions and barriers (gas phase, electronic energies; products apart, ions in contact; ±3 kJ/mol)

CC1=C[C:1](N)(S)[O:2]1>>CC(/C=[C:1](/N)S)=[O:2]
broken C1–O2
barrier 37 kJ/mol; ΔE = -130 kJ/mol

ClCC[C:1](c1ccco1)([OH:2])[NH2:3]>>ClCC[C:1](c1ccco1)=[O:2].[NH3:3]
broken C1–N3, O2–H4; formed N3–H4
barrier 182 kJ/mol; ΔE = +26 kJ/mol

ClCC[C:1](c1ccco1)([OH:2])[NH2:3]>>ClCC[C:1](c1ccco1)=[NH:3].[OH2:2]
broken C1–O2, N3–H4; formed O2–H4
barrier 220 kJ/mol; ΔE = +35 kJ/mol

NC(O)(c1ccco1)[CH2:1][CH2:2][Cl:3]>>NC(O)(c1ccco1)[CH:1]=[CH2:2].[ClH:3]
broken C1–H4, C2–Cl3; formed Cl3–H4
barrier 270 kJ/mol; ΔE = +86 kJ/mol

OC(c1ccco1)([NH2:1])[CH2:2][CH2:3][Cl:4]>>OC(c1ccco1)([NH3+:1])[CH:2]=[CH2:3].[Cl-:4]
broken C2–H5, C3–Cl4; formed N1–H5
barrier 277 kJ/mol; ΔE = +137 kJ/mol

N[C:1](CCCl)([OH:2])[c:3]1ccco1>>N[C:1](CCCl)=[O:2].c1co[cH:3]c1
broken C1–C3, O2–H4; formed C3–H4
barrier 293 kJ/mol; ΔE = +2 kJ/mol

N[C:1](O)(c1occ[cH:3]1)[CH2:2][CH2:4]Cl>>Cl[CH:4]=[CH2:2].N/[C:1](O)=C1/OC=C[CH2:3]1
broken C1–C2, C4–H5; formed C3–H5
barrier 296 kJ/mol; ΔE = +185 kJ/mol
Such people call upon the name of our LORD Jesus Christ. He is our LORD and theirs. Together we call upon his name as he has invited us to do, as it is written in Psalm 50, “15Call Me in time of trouble! When I rescue you, you should honor Me.” Jesus told us in John 16, “24So far you haven’t asked for anything in My name. Ask and you will receive and your joy will be complete.” Calling upon his name, we receive what Paul blesses us with, God’ peace and grace.
Heavenly Father, we thank you for calling us to be your holy people from before the foundation of the world in Christ Jesus. Grant us faith in this calling so we may indeed live holy lives before you with your grace and peace, through Jesus Christ, your Son our Lord who lives and reigns with you and the Holy Spirit. Amen.